Editing the Terrain – Contour Edits

Workspaces let you change the terrain model and observe the effects on the analyses. This section discusses the powerful contour-based editing tools. For an overview of the process please consult the introduction page.

Contours are curves with a given elevation. They can be closed curves (for instance when modeling a basin or a hill), open curves (when modifying only part of a hillside), or even points (to specify the elevation at a single location only). SCALGO Live automatically interpolates the terrain elevation based on your contours.

Unlike the features created with the traditional tools, contours work in combination. A group of contours that together modifies your terrain is called a contour group in SCALGO Live. While creating or editing a contour, the contour group that it belongs to is indicated with a dashed yellow outline.

By their very nature, contours do not touch or intersect each other. SCALGO Live enforces this condition for contours in the same contour group.

You can create contours using the five contour tools in the Contours section of the workspace edit panel. The first four tools allow you to create or import contours, while the last tool enables you to extract contours directly from the terrain model.

Tools for drawing contours

Closed contours

Closed contour at a fixed elevation. Use this tool to model a basin or a hill that lies entirely inside your workspace. In "automatic mode", the elevation of the contour is taken from the terrain at the first point you click during drawing. Alternatively, you can specify the desired elevation before drawing the curve. (In either case you can later modify the elevation using the select tool.)

A basin modeled with closed contours.

Note that when automatically picking the elevation, it is taken from the current terrain, that is, including all the terrain edits you have already made. A good strategy to use the automatic elevation assignment is therefore to create contour groups inside-out, that is, starting with the innermost contours.

Point contours

A point contour simply specifies an elevation in a single location. They are typically used to mark extrema inside the innermost closed contours, but can also help to make sure your design meets certain given elevation constraints.

Adding two extremal points and a point constraint to the basin above.

You can also create point contours outside any existing contour group. In this case, SCALGO Live automatically creates a new contour group that interpolates the elevation between the existing terrain and the new point constraint. You can edit the boundary of this contour group to meet your design.

Setting the elevation in a single point. SCALGO Live interpolates between the terrain and the point elevation inside the area enclosed by the dashed line.

Once you add more than one point contour to a contour group, the interpolation is entirely based on your points (the terrain elevation is no longer used). You can quickly sketch a design by adding points at the extrema and refining with additional points until you are satisfied with the result.

A quick sketch of an undulating landscape using only a few points.

Open contours

An open contour specifies a fixed constant elevation along a path. They are used much like point contours. If you draw an open contour outside your existing contour groups, SCALGO Live automatically creates a boundary and interpolates between the terrain and the path elevation. Once there is more than one contour inside the contour group, interpolation is only based on the contour elevations.

A single path contour interpolates between the terrain and the path elevation.

Improving the sketch from above using a path contour for the valley.

Dividing contours

When you want to model a hill side without having to model the entire hill, you want to draw only those parts of the hill's contours that are of interest to you. SCALGO Live makes this possible through dividing contours. These are open contours that start and end on the boundary of the contour group, and therefore divide the area of the contour group into individual regions. Within each region SCALGO Live interpolates between the neighboring dividing contours.

Modifying a hillside using dividing contours. All dividing contours must start and end on the boundary of the contour group.

The three other types of contours can be used inside a contour group with dividing contours as well.

Extracting contours from the terrain

The fifth contour tool is meant for extracting contours from the workspace terrain model. After you draw a polygonal boundary for your new contour group, SCALGO Live extracts lines at the chosen elevation interval from the current terrain (that is, with all your other modifications applied). You can then add, delete, and modify contours to modify the terrain.

Instead of drawing a boundary, you can also drag a vector file (GeoJSON, GeoPackage, Shapefile, Tab) with a single polygon into this tool.

Contours extracted from the terrain.

Importing contours

You can import contours from a vector file, please consult the section on importing workspace edits for details..

Blending contour groups into the existing terrain

To avoid a sharp edge (vertical wall) at the outer boundary of your contour group, you can add a blending area to the contour group. Inside the blending area, SCALGO Live interpolates between the elevation of the existing terrain and the contour group, leading to a smooth transition.

To create a blending area, select any contour line of the contour group in the Select tool. Then right-click on the yellow dashed outline of the contour group and select a distance for creating the blending area. Once it has been created, you can edit the outline of the blending area like any other feature.

Advanced techniques

Working on entire contour groups

Often you may want to operate on all the contours that form some object in your design at once. A few such operations are provided by the yellow dashed outline that is shown around your selected contour group.

You can move (translate) the entire contour group by holding the Shift-key and then dragging the yellow dashed line.

You can delete an entire contour group from the right-click menu of the yellow dashed line.

Finally, you can export all the contours of a contour group from the same right-click menu.

Auxiliary contours

It is often helpful to be able to see contour lines of the current terrain. While in any of the contour drawing tools (the first four contour tools), you can right-click anywhere in your workspace and ask for a contour line at this and nearby elevations.

SCALGO Live will show the resulting contour line as a thin blue line, an auxiliary contour. You can create arbitrarily many such auxiliary contours, clear them individually (by right-clicking on it) or all at once (right-click anywhere).

Auxiliary contours obtained from the terrain.

Polygonal contours

When you draw a contour in SCALGO Live, you will be drawing a smooth curve, because in natural terrains contour lines do not normally have sharp turns. When importing polygonal features from external software, on the other hand, SCALGO Live honors the imported geometry and creates polygonal contours. You can convert between the two representations using the right-click menu on the contour line (Convert to polygon and Convert to smooth curve). The conversion will fail if it would create a curve that intersects other contours of the contour group - in this case you may have to modify the curve first, delete some of its points, etc.

Overlapping contour groups

It could sometimes be useful to work with contour groups that overlap each other. For instance, you might first have modeled a basin using contours, then modified the basin using simple edit features, and then traced the resulting terrain model to obtain new contours that you can edit again.

SCALGO Live permits contour groups to overlap (while the contours inside a single contour group must never touch or intersect). To draw a new contour group on top of an existing one, you cannot use the contour tools normally - SCALGO Live would automatically add the new contour to the existing contour group. Instead, use the right-click menu while inside the contour drawing tool, and select Start new contour group. Drawing will then start and you can draw the new contour normally, creating a new contour group for it.

You can also take a contour line from an existing contour group and select "Convert to new contour group" from its right-click context menu (in the Select tool). This will remove the contour from its current contour group and create a new contour group for it.

Exercise:
Copy the lines below exactly.

Given:
=====
Calculated reactions, lowest barriers found (gas phase, electronic energies; products apart; from a machine-learned potential)

Start: CC/C(C=N)=C\N

| product | reaction energy (eV) | barrier (eV) |
|---|---|---|
| CCC1=CNC1N | 1.01 ± 0.02 | 1.74 ± 0.02 |
| C.C=C(C=N)C=N | 0.99 ± 0.02 | 3.17 ± 0.02 |
| C#N.CC/C=C/N | 0.78 ± 0.02 | 3.45 ± 0.02 |
| N=CC1(CN)CC1 | 0.65 ± 0.02 | 3.75 ± 0.09 |
=====

Solution:
Calculated reactions, lowest barriers found (gas phase, electronic energies; products apart; from a machine-learned potential)

Start: CC/C(C=N)=C\N

| product | reaction energy (eV) | barrier (eV) |
|---|---|---|
| CCC1=CNC1N | 1.01 ± 0.02 | 1.74 ± 0.02 |
| C.C=C(C=N)C=N | 0.99 ± 0.02 | 3.17 ± 0.02 |
| C#N.CC/C=C/N | 0.78 ± 0.02 | 3.45 ± 0.02 |
| N=CC1(CN)CC1 | 0.65 ± 0.02 | 3.75 ± 0.09 |